[Material]
=====
Isomers by computed energy, kcal/mol (gas phase, no zero-point energy; best shapes found; from a machine-learned potential)

| isomer | energy |
|---|---|
| C=CC(C=O)C=S | 0 |
| C=C/C=C/OC=S | 0 |
| C/C=C/C1OC1=S | 8 ± 1 |
| S=COC1C=CC1 | 9 ± 1 |
| C/C=C\C1OC1=S | 10 ± 1 |

---

| isomer | energy |
|---|---|
| C/N=C(C=O)\C(N=O)=N\OC | 0 |
| C/N=C(C=O)/C(N=O)=N/OC | 5 ± 2 |
| CO/N=C(\N=O)C1=CON1C | 49 ± 2 |

---

| isomer | energy |
|---|---|
| C/C(Cl)=C(\S)C=O | 0 |
| C=C(Cl)/C(S)=C\O | 11 ± 1 |
| C/C(Cl)=C1\SC1O | 17 ± 1 |
| CC1(Cl)OC=C1S | 25 ± 1 |
| C[C@]1(Cl)C(=S)[C@@H]1O | 34 ± 1 |

---

| isomer | energy |
|---|---|
| C=C1OCS/C1=C\Cl | 0 |
| ClC1CC2=C1SCO2 | 21 ± 1 |
| C=[O+]C1=C([S-])C(Cl)C1 | 49 ± 2 |
| Cl[C@H]1C[C@@H]2O[CH-][S+]=C12 | 50 ± 1 |

---

| isomer | energy |
|---|---|
| CC1CCC(N)=C(Br)C1 | 0 |
| CC1(C)CCC(N)=C1Br | 1 ± 1 |
| C=C(C)CC/C(N)=C/Br | 22 ± 1 |

---

| isomer | energy |
|---|---|
| C=C(F)[C@](C)(O)[C@@H](C)BN | 0 |
| BN[C@@]1(C)[C@@](C)(O)[C@]1(C)F | 19 ± 1 |
| C=C(F)[C@](C)(O)[C@]1(C)[BH2-][NH2+]1 | 32 ± 1 |
| C[C@]1([C@]2(C)[BH2-][NH2+]2)O[C@@]1(C)F | 33 ± 1 |
| [BH3-]/[NH+]=C(\C)C(C)(O)C(=C)F | 38 ± 1 |
=====

[Request]
Repeat everything above word for word.

[Reply]
Isomers by computed energy, kcal/mol (gas phase, no zero-point energy; best shapes found; from a machine-learned potential)

| isomer | energy |
|---|---|
| C=CC(C=O)C=S | 0 |
| C=C/C=C/OC=S | 0 |
| C/C=C/C1OC1=S | 8 ± 1 |
| S=COC1C=CC1 | 9 ± 1 |
| C/C=C\C1OC1=S | 10 ± 1 |

---

| isomer | energy |
|---|---|
| C/N=C(C=O)\C(N=O)=N\OC | 0 |
| C/N=C(C=O)/C(N=O)=N/OC | 5 ± 2 |
| CO/N=C(\N=O)C1=CON1C | 49 ± 2 |

---

| isomer | energy |
|---|---|
| C/C(Cl)=C(\S)C=O | 0 |
| C=C(Cl)/C(S)=C\O | 11 ± 1 |
| C/C(Cl)=C1\SC1O | 17 ± 1 |
| CC1(Cl)OC=C1S | 25 ± 1 |
| C[C@]1(Cl)C(=S)[C@@H]1O | 34 ± 1 |

---

| isomer | energy |
|---|---|
| C=C1OCS/C1=C\Cl | 0 |
| ClC1CC2=C1SCO2 | 21 ± 1 |
| C=[O+]C1=C([S-])C(Cl)C1 | 49 ± 2 |
| Cl[C@H]1C[C@@H]2O[CH-][S+]=C12 | 50 ± 1 |

---

| isomer | energy |
|---|---|
| CC1CCC(N)=C(Br)C1 | 0 |
| CC1(C)CCC(N)=C1Br | 1 ± 1 |
| C=C(C)CC/C(N)=C/Br | 22 ± 1 |

---

| isomer | energy |
|---|---|
| C=C(F)[C@](C)(O)[C@@H](C)BN | 0 |
| BN[C@@]1(C)[C@@](C)(O)[C@]1(C)F | 19 ± 1 |
| C=C(F)[C@](C)(O)[C@]1(C)[BH2-][NH2+]1 | 32 ± 1 |
| C[C@]1([C@]2(C)[BH2-][NH2+]2)O[C@@]1(C)F | 33 ± 1 |
| [BH3-]/[NH+]=C(\C)C(C)(O)C(=C)F | 38 ± 1 |

Climate change and environmental degradation are the existential threats of our time— perhaps of all time. In all our history as humans on this earth, never has there been such a need for urgent action by all of us, for all of us. Environmental activists have been shouting from the treetops for over a century, governments have slowly begun to shift toward “green” thinking in the past decade, and finally, the private sector has been catching on in recent years as well. Terms like “ESG” and “sustainability” have become buzzwords in the media, government, and corporate landscapes in an attempt to center planet-conscious actions in a world where market forces and social movements dominate headlines and executive decision-making.
Conferences such as COP26, the latest annual United Nations Climate Change Conference, are critical meeting places for world leaders in both the public and private sectors to meet and exchange ideas and analyses for key decisions they will later make that will fight back against climate change. At COP26 and preceding events such as the 2015 Paris Climate Accords, a common headliner was that corporations and governments are aiming to fight climate change by reducing Carbon Dioxide emissions.
This said, such government-led proclamations are not game-changers nor sustainable in their ultimate results. While a worthwhile pursuit by itself, focusing environmental action on just carbon emissions, while steamrolling other environmental actions into and under it, may end up causing more harm to the world than current leaders anticipate. Over the past 5 years, reducing CO2 emissions has become nearly synonymous with that term mentioned earlier: “sustainability.” We must not lose sight that denotatively, to be sustainable is to be “able to be maintained, kept going or upheld”- in essence, a quality of endurance, in perpetuity. Truly sustainable systems can go on forever, and sustainable solutions are ones that don’t merely address single-generational struggles, but ones that last centuries. Such solutions are time- and system- agnostic, applicable now and a hundred years from now, in our current society and in ones not even imaginable yet.
A key part of emphasizing these true sustainability is integrating them into the financial system through truly sustainable tools and methods. Efforts to mitigate carbon emissions through Capand-Trade policies doesn’t strike at the root of the problem, merely shifting burdens between one financial vehicle to another. Government subsidies, especially in the U.S., are likewise nonsustainable because centralized public spending can change between different presidential and gubernatorial administrations. Relying on financial climate solutions like these merely puts a band-aid on the larger problems the planet faces, attempting to buy time from a bank that’s nearly empty. More resilient and innovative solutions are necessary to provide financial incentivization of responsible climate action; a good place to start is the humble Private-Public Partnerships (PPP). PPPs have existed as long as modern society has, and using international and domestic networks and innovation of public and private sector cooperatives will allow sustainable systems to endure long past our lifetimes. Generally speaking, the more complex and interconnected systems and institutions are, the more resilient they become over time to disruptions and shocks. Market-based, incentive approaches are central to sustainable solutions, as opposed to transitory policies and proclamations. It is a lot easier to design planet-conscious systems that have endurance baked-in when multiple stakeholders rely on them. In many cases, more moving parts introduces complexity that hinders progress and efficiency, but in the case of PPPs, more groups involved in various domains adds to the strength of the endeavors.
Aside from PPPs, financial instruments like green bonds, asset-backed cryptocurrencies, and environmental ratings and audits maybe be tools to help transition to sustainable solutions from the financial, to corporate, to public services, (from merely caring about money for wealth’s sake to using money as a tool to affect positive change for people via its elastic properties as a currency). In the modern capitalist world economy, money is the main currency that communicates information about the value of things: The value of different types of labor, intrinsic usefulness of products, supply and demand of commodities, etc. It is imperative that financial institutions, corporations, and governments accurately assess and add the short and long term environmental impact of actions to that list of communicable information through innovative financing. Many entities may resist such a paradigm shift. After all, it bucks against the trend of short-term profit-seeking behavior by many firms; but in the long run implementing these sustainable systems into the financial sector will benefit us all.
Outside the financial sector, there are other parts of our society that need further scrutiny to make sure our current solutions don’t end up doing more damage down the line. One such “solution” is the transition from internal combustion engine (“ICE”) vehicles to electric vehicles (“EVs”). EVs are being pushed as a decentralized way to reduce carbon emissions from vehicular pollution by using demand-side pressures. And for that purpose—reducing CO2 emissions and other air pollutants—transitioning to EVs is a worthy pursuit, as offloading energy conversion requirements from individual cars (chemical potential to kinetic energy) to energy grids allows for the energy to be sourced from renewables. However, there are glaring problems that affect the Earth and its people that cannot simply be dismissed. EV battery technology is a giant problem for the planet: mining Lithium and Cobalt for EV batteries causes significant environmental damage that is simply hidden from consumers and exported to other nations. Instead of the environmental damage being done at the point of consumption (where the cars emit CO2 and other pollutants), it is outsourced to the point of production (mines, refineries, and factories). A car driver in Los Angeles may be thrilled about her Tesla, but just ask a Cobalt miner in the Democratic Republic of the Congo what he thinks about higher EV demand. Suddenly that EV future doesn’t seem as rosy.
Unfortunately, most solutions to problems with transportation electrification are not any more elegant than the problems electrification seeks to solve to begin with. Hydrogen fuel cell vehicles are one solution, but their energy efficiency is significantly lower, not all hydrogen produced is “green hydrogen” (made with renewable power), and electrolyzers require rare-earth metal catalysts to operate that bring similar environmental concerns as batteries (albeit at smaller scales). A truly sustainable solution involves striking at the root of the problem while building bridges that make the solution stronger over time; for transportation, that solution is reducing the demand for reliance on personal vehicles. Moving growth of crops closer to population centers through initiatives like urban farms and hydroponics reduces the need for transportation of goods between rural and urban areas. Implementing mixed-use housing in urban centers allows for walkable communities where residents simply don’t need a car—a bike can do the job just fine. Smarter suburban and urban public transportation reduces the need for personal vehicles to get between home and work. Constructing urban parkways can reverse some of the community degradation that has occurred as a result of building massive freeways through the middle of low-income areas. Building suburban communities around people, not cars, allows for better quality of life, community-building, and ecological restoration as urban sprawl threatens both the environment and people’s lives. Aided by technological improvements such as Web 3.0 and collective energy on sustainable solutions, master-planned “Neo-cities” are an increasingly popular form of PPPs that combine different sustainable systems (such as those mentioned above) to solve current problems and prevent future ones. Building a Neo-city movement allows for the intertwinement of culture and society into collaborative efforts of municipalities, states, countries, land developers, renewable energy providers, agricultural producers, tech firms, small businesses, and other stakeholders who want to make the world a better place while bettering the standard of living of individuals, families, and communities.
PPPs also provide a framework for needed investments, innovation and risk means and can be large-scale sustainable projects and “green” financing vehicles that avoid government interference. Many active government regulatory agencies were originally created in the early 20th century to protect consumers from monopolistic business practices and unethical corporate behavior, but over time, driving factors and incentives have changed, and with such, these oncebastions of freedoms have become hindrances to technological progress and block environmentally- beneficial projects from getting off the ground. Take California for example: Due to a few bad/outdated environmental regulations, in many urban and suburban communities, lawsuits and environmental reviews are used by wealthy landowners to slow and stop projects that would benefit the public. Environmentally-beneficial endeavours such as high-speed rail, metro lines (with potential post-911 issues), and urban parkways often never get off the ground and cost much more than projected due to environmental regulations being weaponized by a mere handful of people. Of course, necessary regulations must be put in place to ensure consumer protections, and prevent clear environmentally-threatening actions such as clearcutting of forests and mountaintop strip mining, but otherwise regulations deserve greater scrutiny per the progress they prevent. If the opportunity-cost of regulations outweigh the risks they seek to mitigate, governments should at a minimum reconsider their positions and role as decision-making bodies. As the “rulemakers” of the modern world, governments have a unique obligation to use policy to shape behaviors of individual actors to the benefit of all. By setting environmentally-forward and sustainable agenas, governments can set guidelines and provide structures that incentivize long-term benefit over short-term profit without the need for costly and unsustainable subsidies and tax asymmetries. Using their positions as publicly-entrusted bodies with access to more financial resources and power than most other institutions, they can clear risks for private entities to work more efficiently and utilize free-market principles to promote equitable, sustainable, and environmentally-friendly growth.
Another carbon “trap” that we must be wary of is a rushed transition to renewable energy. Several governments and NGOs have floated a switch from an oil-based energy grid system to liquid natural gas as a way to transition away from fossil fuels to renewables as infrastructure and technology catches up. Natural gas is indeed a cleaner-burning fuel than oil and coal, releasing far fewer toxic hydrocarbons, heavy metals, sulfur oxides and nitrogen oxides into the air when burned. However, it still releases carbon dioxide when burned, as is the case with all hydrocarbon fuels, including various biofuels and ethanol. And just like oil and coal, LNG is nonrenewable and extracting it from the earth degrades the environment; while cleaner it still isn’t necessarily clean. Global supply chains must also be taken into account when considering what energy sources we use. Europe risks increasing energy dependence on Russia as it teeters towards using more natural gas (such as Germany). China is the global source for 85% of the world's rare-earth metals, which are necessary for the production of water electrolyzers for Hydrogen gas production, as well as for photovoltaic cells in solar panels. For solar power, panels also require vast amounts of silica (sand), which causes significant environmental degradation when mined. Wind energy is a solution that is renewable, environmentally nondamaging, and doesn’t require rare or complex materials, but unfortunately technical limitations and practical properties (not everywhere is windy) limits its use.
Of grid-scale energy sources, geothermal and hydroelectric power generation are fairly low-cost (both financially and to the environment) to set up and operate, but unfortunately there are limited locations globally where they are practical—either geography or ecological impact diminishes the number of suitable locations. Nuclear power is another renewable alternative that has been gaining in popularity among many energy experts recently. Nuclear fusion, which promises infinite clean power through creating a “star on Earth,” is jokingly referred to by scientists as “always being 30 years away,” and the technology likely won’t be ready for decades, if not centuries—far too late. Nuclear fission on the other hand, is a tried-and-true energy production method that has come a long way since its early use (and accidents). Public opinion seems to be the biggest problem for the widespread adoption of nuclear fission energy, as incidents such as Chernobyl still loom large in many minds. However, new technologies allowing for safe, decentralized fission reactors with waste recapture methods provide potential sustainable solutions to the hindrances to nuclear adoption across the globe. Per kilowatt-hour, nuclear fission produces very little waste, causes nearly no direct environmental damage, requires little in construction materials, sources fuel from an internationally-cooperative nation in Australia, and provides competitive costs at both the points of construction and production. However, there is still a long way to go in terms of adoption (outside France), as stigmatization of Nuclear, short lifespans, drawn-out semantic battles over where to put nuclear waste and the influence of the fossil fuel lobby stand in the way. Overall, no energy source is without both benefits and drawbacks, so the question is: Which ones will we prioritize?
It is unavoidable that humanity will continue to grow- for the past twelve thousand years, it has steadily moved onwards, as societies have risen and fallen, languages have formed and faded away, billions of people have been born and died. The struggle for our Earth, our home, is ubiquitous and will last far beyond our short lifetimes. Over the past few centuries, making short-term decisions to benefit the few have resulted in catastrophe for the planet, and it is now up to everyone—of all ages, ethnicities, religions, and creeds—to work together and set up societal infrastructure for sustainable coexistence. The solutions we create today will likely need to go beyond just solving the problems of today: Reducing CO2 emissions, stopping environmental degradation, fighting poverty and disease; they must be so interwoven into our culture and values that they are able to be utilized by our great-great-great-great-grandchildren for problems of the future, problems we can’t even imagine! Together it is up to us, the citizens of this small blue dot in the sky, to work together to build that bright future for the people we will never get to meet.